Material:
=====
Isomers, calculated energies in kcal/mol (gas phase, electronic energies; best shapes found; ±0.6 kcal/mol)

C=C1C(=N)[C@@H](N)[C@H](C)N1N < C=CN(N)[C@@H](C)[C@H](N)C#N < C=C(C(=N)C=N)N(N)CC
0.0, 9.2, 21.1

CC(=N)CNCC(C)O < CN[C@H]1CNC[C@@H](C)O1 < C[C@@H]1CNC[C@H](C)NO1 < C/C=C/NCC(C)NO < C=NCC(C)ONCC < C[C@@H]1CN[CH-][C@H](C)[NH2+]O1
0.0, 0.6, 31.7, 39.9, 46.5, 108.8

C[C@@H](Cl)O[C@H]1NCCC1=O < C[C@@H](Cl)O[C@H]1NCC=C1O < C[C@@H](Cl)O[C@H]1[NH2+]CC=C1[O-]
0.0, 11.5, 38.4

NC(=O)CNSC=O < NC(=O)SNCC=O < N=CSNCC(=O)O < NC1OC(=O)CNS1 < NC1OC(O)=CNS1 < O[C@@]12CNS[C@@H](N1)O2
0.0, 4.2, 7.2, 11.6, 29.4, 30.2

-----

Calculated reactions, lowest barriers found (gas phase, electronic energies; relative to separate molecules; from a machine-learned potential, ±3 kJ/mol)

Reactions of C#C[SiH2]N.N/C=C(\O)CN

| product | barrier (kJ/mol) | reaction energy (kJ/mol) |
|---|---|---|
| N/C=C(/O)C(N)/C=C/[SiH2]N | 143 | -112 |
| N/C=C(/CN)O/C=C/[SiH2]N | 234 | -89 |
=====

Request:
Which lines before this have "CSNCC" in them? List them unchanged.

Reply:
NC(=O)CNSC=O < NC(=O)SNCC=O < N=CSNCC(=O)O < NC1OC(=O)CNS1 < NC1OC(O)=CNS1 < O[C@@]12CNS[C@@H](N1)O2


It’s time for action. Are you ready?

June 17, 2024

Have you been asking, “What can we do to ensure Joe Biden and Democrats win in 2024?” It’s one of the most common questions we receive when speaking with Jewish voters across the country.

No matter where you live, the answer is the same: You can take action and get involved with our efforts in every battleground state. As the only national organization exclusively targeting Jewish voters in support of Democrats, JDCA has made – and will continue to make – a critical difference, and we hope you’ll join us. 

JDCA is hosting over a dozen events in the coming weeks in the country’s most important states and districts. We’re also taking action in House races that will be determined in the next eight days, such as supporting George Latimer in NY-16’s Democratic primary, where he’s seeking to unseat Democratic incumbent Jamal Bowman. 

Sign up to make calls to key states and districts to ensure the Jewish vote continues to deliver victory for Democrats in the House, Senate, and the White House.

We see the impact of our volunteer outreach on key races time after time. Earlier this year, JDCA supporters engaged Jewish voters – 11% of that district – in supporting Tom Suozzi, helping propel him to victory in the NY-03 special election. 

In the coming weeks, our chapters will call and text thousands of Jewish voters in the most important battleground states and districts, including Arizona, Nevada, Florida, Michigan, Ohio, Pennsylvania, and Wisconsin. With your help, we will have an impact in these states in November’s election, which is just 140 days away. Join us.

Here are some of your opportunities to take action with JDCA:

  • Virginia Volunteer Recruitment Phone Bank: Join our Virginia chapter’s phone bank to recruit more Jewish Virginians to get out the vote for Democrats in November.
  • Florida Phone Bank and Schmooze: Come to schmooze, stay for the phone calls. Join our Florida chapter to ensure Jewish voters in Florida support Democrats.
  • NY-16 Phone Bank for George Latimer: The NY Primary is June 25, and we’re calling Jewish voters in NY-16 to elect George Latimer, who shares our values.
  • Wisconsin Volunteer Recruitment Phone Bank: Join our Wisconsin chapter’s phone bank to recruit more Jewish voters to get out the vote for Democrats in November.
  • Arizona Volunteer Recruitment Phone Bank: JDCA’s Arizona Chapter will call and recruit fellow Jewish and Democratic Arizonans to join our work getting out the Jewish vote throughout the state.
  • Pennsylvania Phone Bank: JDCA and the Democratic Jewish Outreach of Pennsylvania (DJOP) are calling Jewish voters to ensure we reelect Sen. Bob Casey, President Biden, and other Democrats. 
  • Ohio Phone Bank: Join us in getting out the Jewish vote for Sen. Sherrod Brown and President Biden.
  • AZ-1 Democratic Primary Candidate Forum: JDCA will host the candidates running in the AZ-1 Democratic primary for a candidate issues forum, where Democratic candidates will address the issues of importance to Jewish voters. 
  • Michigan Phone Bank: Sign up to join Jewish Dems in getting out the vote in Michigan for Senate candidate Rep. Elissa Slotkin and for President Biden.

President Biden recently said that democracy begins with each of us. He’s right, and it could also end with us. By joining a JDCA phone bank, you can help ensure voters across the country are ready to defend democracy at the ballot box by supporting President Biden and Democrats.

One shift in one state can make the difference. Sign up for one or more of our phone banks today.

In solidarity,

Halie Soifer
CEO, Jewish Democratic Council of America